Vartinis Case dropped due to the prescription 2023-12-04 17:11:54   ANKARA - Announcing its decision in the Vartinis Case, which was filed regarding the burning to death of 9 people from the same family in 1993, the court decided to drop the file on the grounds of prescription. The case regarding the burning and murder of 9 people from the same family, whose houses were set on fire by soldiers on October 3, 1993, in the Vartinis (Altınova) town of Til (Korkut) district of Muş, continued to be heard at the Kırıkkale 1st High Criminal Court after the Supreme Court's reversal decision. At the hearing, where Aysel Öğüt, the only survivor of the massacre, was present as a complainant, her husband Abdullah Öğüt, Peoples' Equality and Democratic Party (HEDEP) Mûş MP Sümeyye Boz, party's Law and Human Rights Commission Co-Spokesperson Nuray Özdoğan, Human Rights Association (İHD) MYK member Nuray Çevirmen, representatives of the Memory Center, Mûş Bar Association President Kadir Karaçelik, one of the lawyers on the case, lawyers who are members of the Ankara Bar Association and Özgür Yaldız, a member of the Association of Lawyers for Freedom (ÖHD). THE PROSECUTION REQUESTED THE CASE TO BE DROPPED At the hearing, the prosecution presented its prepared opinion to the court panel. The prosecution stated that the fugitive defendant Captain Bülent Karaoğlu, who ordered the burning of the village in the operation in which a soldier lost his life, should not be considered to be the sole authority, and requested that the file be dropped due to the prescription. LAWYERS: THERE IS NO PRESCRIPTION FOR CRIMES AGAINST HUMANITY Speaking after the opinion, Wan Bar Association President Sinan Özaraz requested to participate in the file. Özaraz stated that a crime against humanity was committed in Vartinis and that crimes against humanity do not have prescription, and said that the opinion should not be accepted. Lawyers from the Ankara Bar Association, who took the floor after him, made similar statements and emphasized that there would be no prescription in this file, and requested participation in the case. Evaluating the requests, the court rejected the participation requests of Ankara and Wan Bar Associations due to the stage the file had reached. AYSEL ÖĞÜT: MY FAMILY WAS MURDERED IN FRONT OF MY EYES Aysel Öğüt, to whom the committee spoke against the opinion, said: “All I want from you is justice. May my family's rights be ignored. My family was murdered in front of my eyes, I want this murderer to be caught. I leave my rights first to God and then to you." LAWYER KARAÇELİK: A CASE IS TO BE HELD IN NAZI GERMANY Kadir Karaçelik, one of the lawyers in the case, stated that there has been a 30-year search for justice. Karaçelik said: “We had a procedural discussion for five hours in the first hearing of this case. We need to look at what this case means to us as citizens, lawyers and legal organizations. How will we defend these human rights when children die and people are massacred? You can only encounter such a fiction in a war movie. Aysel and her family mean something different to us. What Aysel went through is not something that people living in this country can remain indifferent to. We all know what kind of tragedy happened in Vartinis. This case is a case to be heard in Nazi Germany. We need to condemn Bülent Karaoğlu in the public conscience. The perpetrator was not searched clearly and was said to have 'escaped'. We do not agree with the statute of limitations decision because the act and action fall within the scope of crimes against humanity." THE CASE WAS DROPPED DUE TO PRESCRIPTION After evaluating the prosecution's arguments after the defenses, the court panel stated that 2 months had passed since the prescrıptıon and decided to drop the case file.

Task:
Give each line below that contains "CCC1".

Data:
=====
Lowest calculated barriers found (electronic energies, gas phase; reactants and products apart; closed-shell steps only)

From O[C@]12C[C@H]1OCCP2
→ CC1OCCPC1=O: ΔE = -1.00 ± 0.02 eV, Ea = 2.65 ± 0.09 eV
→ O=C1CCOCCP1: ΔE = -0.86 ± 0.02 eV, Ea = 2.67 ± 0.09 eV
→ C1CP=C2CC2O1.O: ΔE = 1.11 ± 0.02 eV, Ea = 2.70 ± 0.03 eV  (loss of water)
→ C=CP[C@@]1(O)C[C@H]1O: ΔE = 0.44 ± 0.02 eV, Ea = 3.21 ± 0.02 eV
→ C1=C2PCCOC12.O: ΔE = 1.43 ± 0.02 eV, Ea = 3.44 ± 0.02 eV  (loss of water)


From C/N=C(\C)C1=CCC1
→ C=CC(=C)/C(C)=N/C: ΔE = -0.19 ± 0.02 eV, Ea = 1.56 ± 0.03 eV  (ring opening)
→ CN/C(C)=C1/C=CC1: ΔE = 0.29 ± 0.02 eV, Ea = 3.19 ± 0.02 eV  ([1,5] hydrogen shift)


From C#CP(=[NH2+])=C([O-])CCC
→ C=C=PN.CCC=C=O: ΔE = 1.23 ± 0.03 eV, Ea = 2.58 ± 0.09 eV
→ CC1CC#P(N)C(=O)C1: ΔE = 1.14 ± 0.03 eV, Ea = 3.06 ± 0.03 eV
→ C#CP(N)/C(O)=C\CC: ΔE = 0.47 ± 0.03 eV, Ea = 3.14 ± 0.03 eV  ([1,3] hydrogen shift)
→ NP1#CCCCCC1=O: ΔE = 1.28 ± 0.03 eV, Ea = 3.15 ± 0.09 eV
→ CCC1CC#P(N)C1=O: ΔE = 1.40 ± 0.03 eV, Ea = 3.33 ± 0.03 eV
→ NP1C2=CCCCC21O: ΔE = -0.07 ± 0.03 eV, Ea = 3.46 ± 0.03 eV
→ C#C.CCCC([O-])=P#[NH+]: ΔE = 1.80 ± 0.03 eV, Ea = 3.64 ± 0.03 eV  (loss of acetylene)


From C=C(CN)C1ON1C
→ C=C(CN)C(=O)NC: ΔE = -3.02 ± 0.02 eV, Ea = 1.79 ± 0.09 eV
→ C=C(/C=[N+](/C)[O-])CN: ΔE = -0.57 ± 0.02 eV, Ea = 2.05 ± 0.09 eV  (ring opening)
→ C=NC(O)C(=C)CN: ΔE = -1.75 ± 0.02 eV, Ea = 2.13 ± 0.02 eV


From FCC12CP1N2.O=C1CC=C1F
→ C=C/C(F)=C(/[O-])[NH+]1P2CC12CF: ΔE = 0.13 ± 0.04 eV, Ea = 1.57 ± 0.04 eV
→ C=C(CF)[NH+]=P1=C([O-])C(F)=CC1: ΔE = -2.63 ± 0.04 eV, Ea = 1.62 ± 0.04 eV


From CC1=C(C)C(=N)CCC1
→ C[C@]12C[C@H]1CCCC2=N: ΔE = 0.55 ± 0.03 eV, Ea = 3.01 ± 0.03 eV
→ CC1=CCCC(N)=C1C: ΔE = 0.19 ± 0.03 eV, Ea = 3.23 ± 0.03 eV  ([1,5] hydrogen shift)
→ CCC/C(C)=C(/C)C#N: ΔE = 0.22 ± 0.03 eV, Ea = 4.40 ± 0.03 eV
→ C/C=C(\C)CCCC#N: ΔE = 0.38 ± 0.03 eV, Ea = 4.58 ± 0.03 eV
→ CC/C=C(/C)C(C)=C=N: ΔE = 1.44 ± 0.03 eV, Ea = 4.99 ± 0.03 eV

-----

Calculated relative energies of isomers, kJ/mol (gas phase, electronic energies; best shapes found; from a machine-learned potential, ±3 kJ/mol)

| isomer | energy |
|---|---|
| CN(C)CC(=O)C(N)CCl | 0 |
| CN(C)C/C(O)=C(/N)CCl | 14 |
| CN(C)C[C@@]1(O)N[C@H]1CCl | 92 |

| isomer | energy |
|---|---|
| ClC12N[PH2]3OC(CO1)N32 | 0 |
| POC1COC(NCl)=N1 | 84 |
| PO[C@@H]1CO[C@]2(Cl)NN12 | 165 |
| OCC(OP)N1N=C1Cl | 266 |

-----

Computed reactions, easiest found (gas phase, electronic energies; reactants and products apart)

**C=CC1(Cl)CC1.CC(O)(F)[SiH3]**
  CC(F)([SiH3])OCCC1(Cl)CC1   energy change -15.1 ± 0.8 kcal/mol   activation energy 53.5 ± 0.8 kcal/mol


**C/C=C(\S)C(C)(O)Br**
  Br.C/C=C(\S)C(C)=O   energy change 6.9 ± 0.6 kcal/mol   activation energy 24.5 ± 0.6 kcal/mol
  Br.C=C(O)/C(S)=C/C   energy change 21.2 ± 0.6 kcal/mol   activation energy 26.6 ± 0.6 kcal/mol
  Br.CCC(=S)C(C)=O   energy change 10.2 ± 0.6 kcal/mol   activation energy 49.7 ± 0.6 kcal/mol
  C/C=C(\SBr)C(C)O   energy change 5.1 ± 0.6 kcal/mol   activation energy 58.4 ± 2.1 kcal/mol
  C/C=C(\S)C(O)CBr   energy change 6.5 ± 0.6 kcal/mol   activation energy 60.0 ± 0.6 kcal/mol


**CC1=CSC1O.NC1(OF)NO1**
  CC12OC(=N)[NH+]([O-])C1SC2O.F   energy change -92.0 ± 0.9 kcal/mol   activation energy 14.7 ± 0.9 kcal/mol
=====

Answer:
From C/N=C(\C)C1=CCC1
→ NP1#CCCCCC1=O: ΔE = 1.28 ± 0.03 eV, Ea = 3.15 ± 0.09 eV
→ CCC1CC#P(N)C1=O: ΔE = 1.40 ± 0.03 eV, Ea = 3.33 ± 0.03 eV
From CC1=C(C)C(=N)CCC1
  CC(F)([SiH3])OCCC1(Cl)CC1   energy change -15.1 ± 0.8 kcal/mol   activation energy 53.5 ± 0.8 kcal/mol